Why PIMCO Says China's Growth Is Capped

13 June 2016, 14:17
Sherif Hasan

PIMCO's forecasts call for 5.5 to 6.5% growth in Chinese gross domestic product (GDP) in 2016. This figure is above the global average but substantially lower than China's performance over the preceding decade. China's real estate and capital markets experienced deceleration and volatility between 2014 and 2016, with concerns about insufficient demand and fiscal overstimulation causing investor discomfort. PIMCO's modest view for China's GDP growth in 2016 is limited to the upside by concerns over the real estate market, rising sovereign debt, growing nonperforming loans, equity volatility and policy overextension.

Real Estate Market

The Chinese real estate industry has been an important factor in the country's economic growth, rising above 15% of GDP in 2014, fueled by high domestic investment. Strong real estate performance stimulates other industries such as construction and basic materials, so the knock-on effects of rising demand for housing and commercial space are substantial. The Chinese real estate market has been heavily supported by a government that has ensured low interest rates and accommodative lending standards. Unoccupied ghost cities in various parts of the country have been well documented, and concerns about excess capacity have threatened the outlook for the real estate market and the entire economy.

Property prices fell in 2015 but rebounded in early 2016 in China's top-tier cities. The slide continued in smaller cities. Some analysts have suggested real estate investments are being funded by capital flowing out of China's equity markets, though occupancy data suggests much of the strength in surging geographies is not being driven by speculation. In PIMCO's view, sluggish performance in smaller cities and inventory overhang are sufficient to limit real estate's potential to modest positive growth. This creates a drag on GDP growth relative to historical performance, because real estate is such an important part of the Chinese economy.


China added $21 trillion in debt between 2007 and 2015. While the sovereign-debt-to-GDP ratio climbed from 32% in 2006 to 43.9% in 2015, GDP growth fell from 15.4% to 6.7%. Government spending has become an important element of GDP growth as the Chinese economy experiences cyclical slowdown, so the country would have to take on roughly 15% more sovereign debt to achieve its GDP targets at the current rate. Leverage is not high enough to represent a serious threat to economic well-being, but the expanding role of government and diminishing marginal returns limit upside potential.

Nonperforming Loans

Nonperforming loans (NPL) in Chinese banks more than doubled in 2015, bringing the reported NPL ratio to 1.4%. PIMCO expects this figure to increase over the medium term, and stress tests suggest this figure could climb as high as 6%. If these downside scenarios are realized, it could require recapitalization of Chinese banks. NPLs are long-term problems and do not represent an imminent threat in the current cycle, but could influence policy in the short term. This lingering threat can also inhibit investment, which is important for sustained growth.

Equity Market

Chinese equities were highly volatile in 2015 and 2016, and corrective policy often lacked efficacy in response. Stock market volatility can be harmful in the real economy when it impacts investor confidence or consumer sentiment. Uncertain investors can withdraw their assets from an economy, resulting in capital flight, which limits growth potential. Poor consumer sentiment reduces aggregate demand and can be a drag on economic growth. Poorly conceived policy designed to address equity volatility can also impact currency and stifle business investment.

Policy Efficacy

Monetary and fiscal policy have already both been heavily used by China to address economic and capital market inadequacies, and the marginal effects of additional actions are diminished. Sweeping currency depreciation measures led to capital outflow and pushed interest rates closer to theoretical efficacy thresholds. Fiscal stimulation contributed to excess capacity in some manufacturing or real estate categories, and there are fears that true demand from businesses and consumers cannot be simulated indefinitely.

**Exercise**
Copy the lines further on from the one with "barrier 56.8" on.

**Given**
/*
Lowest calculated barriers found (gas phase, electronic energies; relative to separate molecules)

C=CN(C)C.CP(C)CC=C=O
1. CC(C(=O)/C=C/P(C)C)N(C)C; energy change -26.8 ± 0.8 kcal/mol; barrier 39.7 ± 0.9 kcal/mol

---

CC(=O)O.O=C=CCB(O)O
1. C=C(O)OC(=O)CCB(O)O; energy change -3.5 ± 0.8 kcal/mol; barrier 45.7 ± 0.8 kcal/mol

---

CC(=O)O.CC(Cl)=C=O
1. CC(=O)OC(=O)C(C)Cl; energy change -29.9 ± 0.6 kcal/mol; barrier 11.3 ± 0.6 kcal/mol
2. C=C(Cl)C(=O)C(C)(O)O; energy change -6.1 ± 0.7 kcal/mol; barrier 47.2 ± 0.6 kcal/mol
3. C=C(Cl)C(=O)OC(C)O; energy change -12.9 ± 0.6 kcal/mol; barrier 49.4 ± 0.6 kcal/mol

---

CC(=O)O.CC([SiH3])=C=O
1. CC(=O)OC(=O)C(C)[SiH3]; energy change -19.1 ± 0.6 kcal/mol; barrier 18.4 ± 0.6 kcal/mol
2. C=C(O)OC(=O)C(C)[SiH3]; energy change 1.6 ± 0.6 kcal/mol; barrier 45.3 ± 0.6 kcal/mol
3. C=C([SiH3])C(=O)OC(C)O; energy change -3.1 ± 0.6 kcal/mol; barrier 51.5 ± 0.6 kcal/mol
4. C=C([SiH3])C(=O)C(C)(O)O; energy change 4.2 ± 0.6 kcal/mol; barrier 56.5 ± 0.6 kcal/mol

---

CC(=O)O.NC(=O)CC=C=O
1. CC(=O)O/C(O)=C\CC(N)=O; energy change -10.4 ± 0.8 kcal/mol; barrier 11.6 ± 0.8 kcal/mol

---

CC(=O)O.O=C=CCC(=O)O
1. CC(=O)OC(=O)CCC(=O)O; energy change -27.8 ± 0.4 kcal/mol; barrier 12.7 ± 0.4 kcal/mol
2. CC(=O)OC(O)(O)CC=C=O; energy change 0.9 ± 0.4 kcal/mol; barrier 14.9 ± 0.5 kcal/mol
3. C=C(O)O/C(O)=C/CC(=O)O; energy change 16.1 ± 0.4 kcal/mol; barrier 37.0 ± 0.4 kcal/mol
4. CC(=O)O/C(O)=C\CC(=O)O; energy change -10.4 ± 0.4 kcal/mol; barrier 44.9 ± 0.5 kcal/mol

---

CC(=O)O.CC=C=O
1. C/C=C(/O)OC(C)=O; energy change -10.2 ± 0.3 kcal/mol; barrier 10.2 ± 0.3 kcal/mol
2. CCC(=O)OC(C)=O; energy change -26.8 ± 0.3 kcal/mol; barrier 13.1 ± 0.3 kcal/mol
3. C=C(O)O/C(O)=C/C; energy change 16.0 ± 0.3 kcal/mol; barrier 36.8 ± 0.3 kcal/mol
4. CC#COC(C)(O)O; energy change 29.8 ± 0.3 kcal/mol; barrier 44.9 ± 0.4 kcal/mol

---

CC(=O)O.O=C=CCc1ccco1
1. CC(=O)OC(=O)CCc1ccco1; energy change -27.2 ± 0.5 kcal/mol; barrier 14.1 ± 0.5 kcal/mol
2. CC(=O)O[C@@H]1C=CO[C@H]1CC=C=O; energy change 0.9 ± 0.5 kcal/mol; barrier 40.5 ± 0.5 kcal/mol

---

C#CCC(C)=C=O.CC(=O)O
1. C#CC/C(C)=C(\O)OC(C)=O; energy change -12.6 ± 0.4 kcal/mol; barrier 8.4 ± 0.4 kcal/mol
2. CC(=O)O/C=C/CC(C)=C=O; energy change -26.4 ± 0.4 kcal/mol; barrier 37.7 ± 0.5 kcal/mol
3. CC(=C=O)C=C=COC(C)O; energy change 6.2 ± 0.4 kcal/mol; barrier 60.1 ± 0.5 kcal/mol

---

C=CC(C)=C=O.CC(=O)O
1. C=CC(C)C(=O)OC(C)=O; energy change -21.3 ± 0.4 kcal/mol; barrier 16.3 ± 0.4 kcal/mol
2. C=CC(C)C(=O)OC(=C)O; energy change -0.6 ± 0.4 kcal/mol; barrier 45.6 ± 0.4 kcal/mol
3. C=C(O)OCCC(C)=C=O; energy change 18.7 ± 0.4 kcal/mol; barrier 56.8 ± 0.4 kcal/mol

---

CC(=O)O.NCCC=C=O
1. CC(=O)O/C(O)=C/CCN; energy change -13.1 ± 0.7 kcal/mol; barrier 9.0 ± 0.7 kcal/mol
2. CC(=O)OC(=O)CCCN; energy change -26.4 ± 0.7 kcal/mol; barrier 13.5 ± 0.7 kcal/mol
3. C=C(O)OC(=O)CCCN; energy change -8.6 ± 0.7 kcal/mol; barrier 42.8 ± 0.7 kcal/mol

---

CC(=O)O.NCC=C=O
1. CC(=O)O/C(O)=C\CN; energy change -8.8 ± 0.6 kcal/mol; barrier 10.0 ± 0.6 kcal/mol
2. CC(=O)OC(=O)CCN; energy change -27.2 ± 0.6 kcal/mol; barrier 13.2 ± 0.6 kcal/mol
3. CC(=O)C(CN)C(=O)O; energy change -27.6 ± 0.6 kcal/mol; barrier 38.9 ± 0.6 kcal/mol
4. CC(O)(O)OC#CCN; energy change 31.9 ± 0.6 kcal/mol; barrier 45.9 ± 0.7 kcal/mol
*/

**Solution**
3. C=C(O)OCCC(C)=C=O; energy change 18.7 ± 0.4 kcal/mol; barrier 56.8 ± 0.4 kcal/mol

---

CC(=O)O.NCCC=C=O
1. CC(=O)O/C(O)=C/CCN; energy change -13.1 ± 0.7 kcal/mol; barrier 9.0 ± 0.7 kcal/mol
2. CC(=O)OC(=O)CCCN; energy change -26.4 ± 0.7 kcal/mol; barrier 13.5 ± 0.7 kcal/mol
3. C=C(O)OC(=O)CCCN; energy change -8.6 ± 0.7 kcal/mol; barrier 42.8 ± 0.7 kcal/mol

---

CC(=O)O.NCC=C=O
1. CC(=O)O/C(O)=C\CN; energy change -8.8 ± 0.6 kcal/mol; barrier 10.0 ± 0.6 kcal/mol
2. CC(=O)OC(=O)CCN; energy change -27.2 ± 0.6 kcal/mol; barrier 13.2 ± 0.6 kcal/mol
3. CC(=O)C(CN)C(=O)O; energy change -27.6 ± 0.6 kcal/mol; barrier 38.9 ± 0.6 kcal/mol
4. CC(O)(O)OC#CCN; energy change 31.9 ± 0.6 kcal/mol; barrier 45.9 ± 0.7 kcal/mol